# Input
'''
Isomers, calculated energies in kcal/mol (gas phase, electronic energies; best shapes found; machine-learned potential, ±0.6 kcal/mol)

isomer,energy
C=C1CCC(O)(C=S)C1,0.0
C=C1CCC(C)(C=S)O1,3.6
CC1(O)CC=C=CSC1,21.7
C#CCCC(C)(O)C=S,28.8

* * *

Calculated barriers (gas phase, electronic energies; relative to separate molecules; closed-shell steps only; from a machine-learned potential)

From O=C(Br)C(=O)Oc1ccccc1

| product | barrier (eV) | kind |
|---|---|---|
| O=C=C(Br)OC1C=CC=CC1=O | 3.12 ± 0.04 | [3,3] sigmatropic shift |
| O=C(Br)C(=O)OC1=C=CC=CC1 | 4.66 ± 0.04 |  |

From C=C(CC)SO

| product | barrier (eV) | kind |
|---|---|---|
| CCC1(O)CS1 | 2.93 ± 0.09 |  |
| C=C=CC.OS | 3.03 ± 0.02 |  |
| CC1(SO)CC1 | 3.17 ± 0.09 |  |
| C#CCC.[OH2+][S-] | 3.27 ± 0.02 |  |

From C=NCN=C=O.S=C1CCS1

| product | barrier (eV) | kind |
|---|---|---|
| O=C=N/C=N/CSC1CCS1 | 1.14 ± 0.03 | addition |
| O=C=N/C=N\CC1(S)CCS1 | 1.39 ± 0.03 | addition |
'''

# To do
Copy the lines further up exactly.

# Result
Isomers, calculated energies in kcal/mol (gas phase, electronic energies; best shapes found; machine-learned potential, ±0.6 kcal/mol)

isomer,energy
C=C1CCC(O)(C=S)C1,0.0
C=C1CCC(C)(C=S)O1,3.6
CC1(O)CC=C=CSC1,21.7
C#CCCC(C)(O)C=S,28.8

* * *

Calculated barriers (gas phase, electronic energies; relative to separate molecules; closed-shell steps only; from a machine-learned potential)

From O=C(Br)C(=O)Oc1ccccc1

| product | barrier (eV) | kind |
|---|---|---|
| O=C=C(Br)OC1C=CC=CC1=O | 3.12 ± 0.04 | [3,3] sigmatropic shift |
| O=C(Br)C(=O)OC1=C=CC=CC1 | 4.66 ± 0.04 |  |

From C=C(CC)SO

| product | barrier (eV) | kind |
|---|---|---|
| CCC1(O)CS1 | 2.93 ± 0.09 |  |
| C=C=CC.OS | 3.03 ± 0.02 |  |
| CC1(SO)CC1 | 3.17 ± 0.09 |  |
| C#CCC.[OH2+][S-] | 3.27 ± 0.02 |  |

From C=NCN=C=O.S=C1CCS1

| product | barrier (eV) | kind |
|---|---|---|
| O=C=N/C=N/CSC1CCS1 | 1.14 ± 0.03 | addition |
| O=C=N/C=N\CC1(S)CCS1 | 1.39 ± 0.03 | addition |

I split this off.
Great basic thread and I am learning a lot!
But, here is a more detailed and specific question for our Judges and Experienced Competetors.
Please bear with me- this is complicated.
I was a Ladies Gymnastic Judge (USGF) in the 80's for 3 years.
Sounds like a similar system for training and certifying Judges.
Classes, video, study, pracitce, and a "killer" written test.
Start at the lower levels and, with "experience, a track record, and more testing", move up in the classes and authority.
The exact details are not important- the concept is. There are rules, training, and evaluation before you become a "Judge".
We (the USGF and FIA) had a final scoring system based on the judges being "In Range".
Basically, all judges must be "in range" with each other and the "head judge". The range depended on the score. For example, for "head judge" score of 9.5 to 10- we had to be within .1 or a "conference" was called.
This acceptable range went up to .5 points at a 7 score from the head judge (or something like that). The numbers are not important.
If a conference was required, the judges discussed (in private but face to face) just what they had seen to generate the score.
Normally a matter of "viewing angle" or rules interpretation.
I will save you the details.
The bottom line was--if the Judges observed or scored things outside of an acceptable range--It had to be resolved before the score for the girl was posted.
Lots of subjectivity--seems just like judging good Q
But, I learned that Judges almost always (but they are not perfect) tried to do the right thing, within the rules, to render a valid and accurate score!
Human evaluation is subjective by nature and can never be reduced to totally objective terms.
If so- hire a computer!
I have seen remarks (in some BBQ rules) about throwing out the lowest scores to resolve ties, etc. I saw some comments in the origonal thread about spices, texture, presentation, etc. that raised my curiosity!
Other than that, I have no practical experience. Help me out here.
So- finally- here is/are the questions for the guys who have been there!
From meet to meet, are the judges normally in agreement on scores?
How about within a meet if they are way off- is anything done?
If a judge is "way low" or "way high", is the score resolved?
If a judge seems to "favor" or "dis-favor"some item, i.e. presentaion or spice leve, is action taken on the spot to equalize or normalise the scoring.
I am not advocating adoptance of rule changes in any way shape or form!
I am just curious about how the current system really works.
DF and I am entering that world as comtestants and appreciate any feedback on how the system works.
Just wondering
Great basic thread and I am learning a lot!
But, here is a more detailed and specific question for our Judges and Experienced Competetors.
Please bear with me- this is complicated.
I was a Ladies Gymnastic Judge (USGF) in the 80's for 3 years.
Sounds like a similar system for training and certifying Judges.
Classes, video, study, pracitce, and a "killer" written test.
Start at the lower levels and, with "experience, a track record, and more testing", move up in the classes and authority.
The exact details are not important- the concept is. There are rules, training, and evaluation before you become a "Judge".
We (the USGF and FIA) had a final scoring system based on the judges being "In Range".
Basically, all judges must be "in range" with each other and the "head judge". The range depended on the score. For example, for "head judge" score of 9.5 to 10- we had to be within .1 or a "conference" was called.
This acceptable range went up to .5 points at a 7 score from the head judge (or something like that). The numbers are not important.
If a conference was required, the judges discussed (in private but face to face) just what they had seen to generate the score.
Normally a matter of "viewing angle" or rules interpretation.
I will save you the details.
The bottom line was--if the Judges observed or scored things outside of an acceptable range--It had to be resolved before the score for the girl was posted.
Lots of subjectivity--seems just like judging good Q
But, I learned that Judges almost always (but they are not perfect) tried to do the right thing, within the rules, to render a valid and accurate score!
Human evaluation is subjective by nature and can never be reduced to totally objective terms.
If so- hire a computer!
I have seen remarks (in some BBQ rules) about throwing out the lowest scores to resolve ties, etc. I saw some comments in the origonal thread about spices, texture, presentation, etc. that raised my curiosity!
Other than that, I have no practical experience. Help me out here.
So- finally- here is/are the questions for the guys who have been there!
From meet to meet, are the judges normally in agreement on scores?
How about within a meet if they are way off- is anything done?
If a judge is "way low" or "way high", is the score resolved?
If a judge seems to "favor" or "dis-favor"some item, i.e. presentaion or spice leve, is action taken on the spot to equalize or normalise the scoring.
I am not advocating adoptance of rule changes in any way shape or form!
I am just curious about how the current system really works.
DF and I am entering that world as comtestants and appreciate any feedback on how the system works.
Just wondering